The purpose is to offer the possibility to use the ZigBee group functionality. Starting Plugin 4.7 and the Plugin Web Admin Interface, the group management is much user friendly, but still need further development to reach a nice User Experience. With Plugin 4.9, we have made a great move by removing the "batch" mode.
- Firmware above 3.0f
____________
Calculated reactions, lowest barriers found (gas phase, no zero-point energy; closed-shell steps only)

reactant: C[SiH2]N1CC1(C)C
product: C=C(C)CN[SiH2]C
barrier: 63.7 ± 0.5 kcal/mol
reaction energy: -9.0 ± 0.5 kcal/mol

reactant: C[SiH2]N1CC1(C)C
product: C/[SiH]=N/CC(C)C
barrier: 64.7 ± 2.1 kcal/mol
reaction energy: 9.4 ± 0.5 kcal/mol

reactant: C[SiH2]N1CC1(C)C
product: C[SiH2][NH+]1[CH-]C1(C)C
barrier: 66.2 ± 0.5 kcal/mol
reaction energy: 51.6 ± 0.5 kcal/mol

reactant: C[SiH2]N1CC1(C)C
product: C/[SiH]=N\C(C)(C)C
barrier: 70.0 ± 2.1 kcal/mol
reaction energy: 5.6 ± 0.5 kcal/mol

-----

[1,3] hydrogen shift, calculated barrier and reaction energy (gas phase, electronic energies; closed-shell steps only; machine-learned potential, ±0.6 kcal/mol)

barrier, reaction energy in kcal/mol
- CC#CCN(C#[O+])[BH-](C)C → CC#CCN(C=O)B(C)C: 8.2, -41.5
- C[C@@]1(CF)[BH2-][C@@H]1C=[NH2+] → C[C@@]1(CF)B[C@H]1CN: 29.6, 22.9
- C=C(C(N)=S)C(C)CC → C=C(C(=N)S)C(C)CC: 38.7, 11.6
- CC(=O)C(=N)C(C)Cl → C=C(O)C(=N)C(C)Cl: 72.8, 6.6
- C=CC1=NN(C)C(Cl)CC1 → C=C=C1CCC(Cl)N(C)N1: 79.0, 31.5
- C=C(O)SNCCC → CCCNSC(C)=O: 54.8, -18.2

-----

Isomers, calculated energies in kJ/mol (gas phase, no zero-point energy; best shapes found; machine-learned potential)

isomer,energy
C/C=C(S)\C(=C/Cl)SC,0
C=C/C(S)=C(\CCl)SC,1 ± 3
C=C(SC)/C(S)=C\CCl,3 ± 3
C=CC(=S)C(CCl)SC,9 ± 3
CSC1(CCl)CC=C1S,26 ± 3
C/C=C([S-])/C(CCl)=[S+]/C,101 ± 9

isomer,energy
CC(=O)OC1CCN1O,0
C=C(O)OC1CCN1O,108 ± 3
C=C(O)OC(CC)N=O,112 ± 3

isomer,energy
C[C@@H]1[C@@H](O)CS[C@@H]1N,0
CS[C@H](N)[C@H](C)C=O,47 ± 2
CSC(N)/C(C)=C\O,72 ± 2
CSC(N)/C(C)=C/O,75 ± 2

isomer,energy
CCCC(=C=O)PO,0
CCCC1=C(O)P1O,56 ± 2
CCCC1=[PH]2OC12O,63 ± 2

isomer,energy
C1=CC2(CN1)CNSN2,0
NC[C@]12CN=C[C@H]1N2S,70 ± 9
NCC1(N=S)C=CNC1,85 ± 9
NCC1([NH+]=S)C=C[N-]C1,125 ± 9

isomer,energy
C=C/C(C#CC)=N/OC,0
C=C=C(C#CC)NOC,130 ± 3
C#CC(=C=CC)NOC,142 ± 3
____________
Back to the page.
- Plugin above 4.
- DomoticZ above 4.10901 (in order to have the Web Admin interface enabled)
The group will be managed through DomoticZ Device widgets (not in the group section, but in the switch). Basically for each ZigBee group, you will be creating you will have a corresponding DomoticZ Switch.
Enable the Group Management feature (which is disabled by default)
You need to restart the plugin after enabling Group Management.
After the first activation of Group Management, it is import to query each device for group membership. To do so you can go to the Admin Group sub menu and then request a Full scan.
This will consist in quering each main powered devices for the group membership.
You can specify the Name of the group, and then you can select from the list the devices you want to get into that group.
You have also the possibility to add the coordinator to that group. This is required for instance if you want to retrieve the status of an Ikea Remote.
Save the work and the group membership request will be sent to each device listed. This could takes few seconds, so in case you don't see it, just do a refresh of the page.
Just use the Group Management and add / remove devices from that group.
Save the work, and the update will be triggered and will be visible after a while.
You can either remove the group from DomoticZ by removing the corresponding widget, or use the Group Management and remove the group you want to.
Save the work, it will trigger to request group membership removal to the corresponding devices.
In order to use an IKEA/Tradfri:
- Pair/Commission each single object to the coordinator (including the remote controller)
- Pair the Remote Control with each Bulb you want to be part of such group
- Request a Scan from Admin -> Group and select the Bulb you have paired the remote with
- The group created will be then visible under the Group Management
From that stage, you can eventually add the coordinator to this group. It will make each remote controller event seen in the plugin.
Additionally, you can also enable the Left/Right commands of the Tradfri 5 buttons remote controller.
For that you need to edit the Group and add the Tradfri 5 buttons to that group.
If you need to have the group '0000' created, you can enable it via the Settings Advanced.
- Make sure that all devices which belongs to the group are up and running.